Easiest reactions found, calculated (gas phase, electronic energies; machine-learned potential, ±9 kJ/mol)

From NC12C=C(OC1=C=O)C2=O
- Nc1cc(=C=O)oc1=C=O: Ea = 3 kJ/mol, reaction energy -398 kJ/mol  (ring opening)

* * *

Isomers by computed energy, kcal/mol (electronic energies, gas phase; best shapes found; machine-learned potential)

| isomer | energy |
|---|---|
| N/N=C1\BOC=N1 | 0.0 |
| N=NC1BOC=N1 | 12.9 ± 0.5 |
| [C-]#[N+]/C(BO)=N/N | 13.5 ± 0.5 |

| isomer | energy |
|---|---|
| O=C=CC(F)(Br)C=O | 0.0 |
| O=C1[C@H]2O[C@H]2[C@@]1(F)Br | 28.9 ± 0.6 |
| O=C=CO/C=C(/F)Br | 35.3 ± 0.6 |
| O=CC1O/C1=C(\F)Br | 38.1 ± 0.6 |

| isomer | energy |
|---|---|
| CBN(C=N)CBr | 0.0 |
| BN(CBr)C(C)=N | 10.5 ± 0.5 |
| C[BH2-]N(C#[NH+])CBr | 48.0 ± 0.5 |

| isomer | energy |
|---|---|
| CC(C)(C#N)C/C=C/O | 0.0 |
| CC(C)=C/N=C/CC=O | 11.7 ± 0.6 |
| CC(C)=C=NC(C)C=O | 22.9 ± 0.6 |
| CC(C)=C=NCCC=O | 23.2 ± 0.6 |
| CC(C)=C=N[C@H]1C[C@@H]1O | 41.6 ± 0.6 |

| isomer | energy |
|---|---|
| C=CC1(NN)CCCCC1=O | 0.0 |
| NNC12CCCC=C1OCC2 | 1.5 ± 0.8 |
| C=C[C@]1(N=N)CCCC[C@@H]1O | 8.7 ± 0.8 |

| isomer | energy |
|---|---|
| C=C1CCCC1=C | 0.0 |
| C#CC(=C)CCC | 28.5 ± 0.3 |
| C#C[C@]1(C)C[C@@H]1C | 34.2 ± 0.3 |

| isomer | energy |
|---|---|
| C/C(=N/O)[C@H]1C[C@H]1C | 0.0 |
| C/C(=C\C(C)C)N=O | 4.7 ± 0.6 |
| CCC/C=C(\C)N=O | 5.8 ± 0.6 |
| C=CC/C=C(\C)NO | 10.2 ± 0.6 |
| C[C@@H](N=O)[C@H]1C[C@H]1C | 18.3 ± 0.6 |

* * *

Isomers, calculated energies in kcal/mol (gas phase, no zero-point energy; best shapes found; from a machine-learned potential)

NN1C=CC(=S)N(N)C1(F)Cl  0.0
NN1[C@H]2C=C(S)N(N2)[C@@]1(F)Cl  37.2 ± 0.8
NN1C=C=C(S)N(N)C1(F)Cl  57.5 ± 0.8

---

CNC(=N)CP(C)C  0.0
CN/C(N)=C\P(C)C  7.6 ± 0.6
C[NH2+]/C([NH-])=C\P(C)C  37.9 ± 0.6
C[N-]/C([NH3+])=C\P(C)C  49.9 ± 0.6

---

CO[Si@H](Br)[C@@H](C)F  0.0
CO[SiH2]C(C)(F)Br  35.2 ± 0.5
CO[SiH2]C(F)CBr  40.5 ± 0.5

---

CC1CCSCCP1  0.0
CC(CCS)P1CC1  10.7 ± 0.6
C/C=P/C(C)CCS  13.1 ± 0.6
C=CPC(C)CCS  15.5 ± 0.6

---

O=C(S)C(=O)CCl  0.0
O=C1SC1(Cl)CO  18.1 ± 0.5
O=C(S)C1(Cl)CO1  23.2 ± 0.5
OC(=S)C1(Cl)CO1  26.5 ± 0.5
SC1=C(Cl)OCO1  29.3 ± 0.5
O[C@]1(S)[C@H]2O[C@]21Cl  76.9 ± 0.5

---

C=C(C(C)=O)/C(C)=N/C  0.0
C=C(NC)C(=C)C(C)=O  1.2 ± 0.6
C=C1/C(=N/C)CC1(C)O  15.9 ± 0.6
C=C=C(CC(C)=O)NC  16.6 ± 0.6

---

CCOC(=O)OCC=N  0.0
C/C=N/OC(=O)OCC  24.7 ± 0.6
C=CNOC(=O)OCC  35.8 ± 0.6

---

CC1=CC[SiH](O)S1  0.0
CC(=S)[C@H]1C[Si@@H]1O  47.8 ± 0.5
C/C(S)=C/C[Si-]=[OH+]  54.0 ± 0.5
C=C(S)[C@H]1C[Si@@H]1O  58.1 ± 0.5

---

C=CN(O)CCC(=O)C(C)=S  0.0
C=CN(O)CCC(=O)C(=C)S  1.3 ± 2.1
C=CN([O-])CCC(=O)C(C)=[SH+]  22.2 ± 2.1

---

C1PC2CP12  0.0
CC1P2C=[PH]12  1.4 ± 0.3
CC1P=CP1  1.8 ± 0.3
C=PCC=P  15.9 ± 0.4

Repeat everything further up word for word.

Easiest reactions found, calculated (gas phase, electronic energies; machine-learned potential, ±9 kJ/mol)

From NC12C=C(OC1=C=O)C2=O
- Nc1cc(=C=O)oc1=C=O: Ea = 3 kJ/mol, reaction energy -398 kJ/mol  (ring opening)

* * *

Isomers by computed energy, kcal/mol (electronic energies, gas phase; best shapes found; machine-learned potential)

| isomer | energy |
|---|---|
| N/N=C1\BOC=N1 | 0.0 |
| N=NC1BOC=N1 | 12.9 ± 0.5 |
| [C-]#[N+]/C(BO)=N/N | 13.5 ± 0.5 |

| isomer | energy |
|---|---|
| O=C=CC(F)(Br)C=O | 0.0 |
| O=C1[C@H]2O[C@H]2[C@@]1(F)Br | 28.9 ± 0.6 |
| O=C=CO/C=C(/F)Br | 35.3 ± 0.6 |
| O=CC1O/C1=C(\F)Br | 38.1 ± 0.6 |

| isomer | energy |
|---|---|
| CBN(C=N)CBr | 0.0 |
| BN(CBr)C(C)=N | 10.5 ± 0.5 |
| C[BH2-]N(C#[NH+])CBr | 48.0 ± 0.5 |

| isomer | energy |
|---|---|
| CC(C)(C#N)C/C=C/O | 0.0 |
| CC(C)=C/N=C/CC=O | 11.7 ± 0.6 |
| CC(C)=C=NC(C)C=O | 22.9 ± 0.6 |
| CC(C)=C=NCCC=O | 23.2 ± 0.6 |
| CC(C)=C=N[C@H]1C[C@@H]1O | 41.6 ± 0.6 |

| isomer | energy |
|---|---|
| C=CC1(NN)CCCCC1=O | 0.0 |
| NNC12CCCC=C1OCC2 | 1.5 ± 0.8 |
| C=C[C@]1(N=N)CCCC[C@@H]1O | 8.7 ± 0.8 |

| isomer | energy |
|---|---|
| C=C1CCCC1=C | 0.0 |
| C#CC(=C)CCC | 28.5 ± 0.3 |
| C#C[C@]1(C)C[C@@H]1C | 34.2 ± 0.3 |

| isomer | energy |
|---|---|
| C/C(=N/O)[C@H]1C[C@H]1C | 0.0 |
| C/C(=C\C(C)C)N=O | 4.7 ± 0.6 |
| CCC/C=C(\C)N=O | 5.8 ± 0.6 |
| C=CC/C=C(\C)NO | 10.2 ± 0.6 |
| C[C@@H](N=O)[C@H]1C[C@H]1C | 18.3 ± 0.6 |

* * *

Isomers, calculated energies in kcal/mol (gas phase, no zero-point energy; best shapes found; from a machine-learned potential)

NN1C=CC(=S)N(N)C1(F)Cl  0.0
NN1[C@H]2C=C(S)N(N2)[C@@]1(F)Cl  37.2 ± 0.8
NN1C=C=C(S)N(N)C1(F)Cl  57.5 ± 0.8

---

CNC(=N)CP(C)C  0.0
CN/C(N)=C\P(C)C  7.6 ± 0.6
C[NH2+]/C([NH-])=C\P(C)C  37.9 ± 0.6
C[N-]/C([NH3+])=C\P(C)C  49.9 ± 0.6

---

CO[Si@H](Br)[C@@H](C)F  0.0
CO[SiH2]C(C)(F)Br  35.2 ± 0.5
CO[SiH2]C(F)CBr  40.5 ± 0.5

---

CC1CCSCCP1  0.0
CC(CCS)P1CC1  10.7 ± 0.6
C/C=P/C(C)CCS  13.1 ± 0.6
C=CPC(C)CCS  15.5 ± 0.6

---

O=C(S)C(=O)CCl  0.0
O=C1SC1(Cl)CO  18.1 ± 0.5
O=C(S)C1(Cl)CO1  23.2 ± 0.5
OC(=S)C1(Cl)CO1  26.5 ± 0.5
SC1=C(Cl)OCO1  29.3 ± 0.5
O[C@]1(S)[C@H]2O[C@]21Cl  76.9 ± 0.5

---

C=C(C(C)=O)/C(C)=N/C  0.0
C=C(NC)C(=C)C(C)=O  1.2 ± 0.6
C=C1/C(=N/C)CC1(C)O  15.9 ± 0.6
C=C=C(CC(C)=O)NC  16.6 ± 0.6

---

CCOC(=O)OCC=N  0.0
C/C=N/OC(=O)OCC  24.7 ± 0.6
C=CNOC(=O)OCC  35.8 ± 0.6

---

CC1=CC[SiH](O)S1  0.0
CC(=S)[C@H]1C[Si@@H]1O  47.8 ± 0.5
C/C(S)=C/C[Si-]=[OH+]  54.0 ± 0.5
C=C(S)[C@H]1C[Si@@H]1O  58.1 ± 0.5

---

C=CN(O)CCC(=O)C(C)=S  0.0
C=CN(O)CCC(=O)C(=C)S  1.3 ± 2.1
C=CN([O-])CCC(=O)C(C)=[SH+]  22.2 ± 2.1

---

C1PC2CP12  0.0
CC1P2C=[PH]12  1.4 ± 0.3
CC1P=CP1  1.8 ± 0.3
C=PCC=P  15.9 ± 0.4

Press Releases

Budget Committee Adopts Two Warner Amendments

~ Bipartisan proposals promote accountability in health care, transportation ~

Mar 26 2009

WASHINGTON – U.S Senator Mark R. Warner today successfully amended the Budget Resolution to include language requiring additional performance measurements and promoting greater transparency in health care reform and transportation spending. Warner, a member of the Senate Budget Committee, achieved unanimous support for his proposed health care information transparency amendment, and the transportation accountability measure also was added to the committee proposal. 

The Budget Resolution supports expanded use of health information technology and data collection to improve patient safety and quality of care. The Warner amendment adds language promoting the use of health IT to emphasize transparency in cost and quality information for consumers. In addition, the Budget Committee chairman accepted Senator Warner’s language requiring a cost-benefit analysis and performance measurements within multimodal transportation programs, which includes projects that link more than one type of transportation, such as road, rail, ports and airports.  

 “Any significant health care reform must advance transparency in cost and quality information so that American consumers can be better informed about their options. Requiring this type of transparency also should influence the market to provide the best, highest-quality health care plans and services,” Senator Warner said.

 “In addition, applying sound business principles to transportation will make these programs more transparent, and put us on track toward strong fiscal responsibility,” Senator Warner said. “It also will allow better and more efficient use of a modern transportation system all across the country.”

Both amendments are consistent with Senator Warner’s remarks during his maiden floor speech in the U.S. Senate earlier this week.  In those remarks on Tuesday, Senator Warner called for a broad array of new accountability measurements based on credible standards that track both short- and longer-term outcomes to begin restoring taxpayer confidence in Washington. He also urged the White House to move quickly to appoint a Chief Performance Officer with wide authority to seek efficiency and savings across federal programs. 

“I believe every level of government should go the extra mile in laying out exactly how federal dollars are spent, and we should honestly measure and freely disclose program outcomes," Senator Warner said in floor remarks on Tuesday.  “In the short term, creating this expectation of accountability will maximize our 'bang-for-the-buck' as we continue to implement the Recovery Act. Over the longer term, the same kind of fiscal focus will demonstrate that Washington can, in fact, act with both competence and restraint when it comes to spending the taxpayer's money." 

As a result of businesslike reforms and responsible fiscal management during Senator Warner’s 2002-06 term as Governor, Virginia was designated as the nation's "Best Managed State" after an independent review.